Reviews from

Pasted in at this point: simulation data
/*
Calculated relative energies of isomers, kcal/mol (gas phase, electronic energies; best shapes found)

| isomer | energy |
|---|---|
| CC1(O)CC=C1C#N | 0.0 |
| CC1=CCC1(O)C#N | 3.3 ± 0.6 |
| C=C1CCC1(O)C#N | 4.9 ± 0.6 |
| C[C@]12CC[C@@]1(C#N)O2 | 11.9 ± 0.6 |
| CC1=[O+][C-](C#N)CC1 | 25.6 ± 0.6 |

---

| isomer | energy |
|---|---|
| O=Cc1nc(O)co1 | 0.0 |
| O=C=NC1(C=O)CO1 | 15.7 ± 0.6 |
| O=C[C@]12NC(=O)[C@H]1O2 | 38.3 ± 0.6 |
| O=CC1=NC1(O)C=O | 42.2 ± 0.6 |
| O=C[C@]12N=C(O)[C@H]1O2 | 61.1 ± 0.6 |

---

| isomer | energy |
|---|---|
| C=CCC(=O)/C=C(/N)C=C | 0.0 |
| C=CC/C(O)=C/C(=N)C=C | 0.2 ± 0.7 |
| C=C=C(N)/C=C(\O)CC=C | 23.8 ± 0.7 |

---

| isomer | energy |
|---|---|
| O=C1CCS1=S | 0.0 |
| C1CC12OSS2 | 36.7 ± 0.4 |
| [S-]S[O+]=C1CC1 | 54.4 ± 2.0 |
| S=[O+]C1([S-])CC1 | 60.2 ± 2.0 |

---

| isomer | energy |
|---|---|
| CCC1(C)CCO[SiH2]1 | 0.0 |
| CCC(C)([SiH3])CC=O | 35.3 ± 0.6 |
| CCC(C)([SiH3])/C=C/O | 42.7 ± 0.6 |
| CCC(C)([SiH3])/C=C\O | 43.9 ± 0.6 |

---

| isomer | energy |
|---|---|
| C/C(O)=C(\O)C#N | 0.0 |
| C=C(O)C(=O)C=N | 7.4 ± 0.5 |
| CC(=O)C(O)=C=N | 19.4 ± 0.5 |
| CC(=O)C1(O)C=N1 | 24.7 ± 0.5 |
| CC1(O)C(=N)C1=O | 50.5 ± 0.5 |

---

| isomer | energy |
|---|---|
| CC1=C(C)OC(C)C1 | 0.0 |
| CC/C=C(/C)C(C)=O | 3.1 ± 0.3 |
| C/C=C\C(C)=C(\C)O | 10.4 ± 0.3 |

---

| isomer | energy |
|---|---|
| CC1(N)OCCC1=N | 0.0 |
| CC(N)C(=N)CC=O | 6.6 ± 0.6 |
| C/C(N)=C1/CCON1 | 42.5 ± 0.6 |
| C[C@]1(N)[C@H]2CCON21 | 51.5 ± 0.6 |

---

| isomer | energy |
|---|---|
| C[C@H]1CPCO[C@]1(C)N | 0.0 |
| CCCPCOC(C)=N | 8.2 ± 0.6 |
| CC(=N)C(C)CPCO | 10.3 ± 0.6 |
| C=PC[C@H](C)[C@@](C)(N)O | 11.2 ± 0.6 |
| C=C(N)OCPCCC | 20.0 ± 0.6 |

---

| isomer | energy |
|---|---|
| CN=C=CC(F)Cl | 0.0 |
| N=C1C[C@H]1[C@@H](F)Cl | 7.0 ± 0.5 |
| FC(Cl)/C=C1/CN1 | 13.3 ± 0.5 |
| F[C@H](Cl)[C@H]1[C@@H]2CN12 | 19.6 ± 0.5 |

* * *

Computed reactant, transition state and product (electronic energies, gas phase; ±6 kJ/mol)

COCOC1=[NH+]C(=O)C(C(F)(F)F)=C1 → C=[O+]COC1=[NH+]C([O-])=C(C(F)(F)F)C1 ([1,6] hydrogen shift)

Start (Å)
O -0.79 -0.71 -2.86
C -0.18 -0.70 -1.85
N -0.24 0.37 -0.87
C 0.54 0.07 0.15
O 0.76 0.76 1.20
C 1.20 -1.23 -0.08
C 0.78 -1.68 -1.26
C 1.18 -2.95 -1.96
F 1.74 -2.67 -3.13
F 2.04 -3.63 -1.22
F 0.11 -3.70 -2.18
H -0.88 1.16 -0.92
H 1.89 -1.67 0.62
C 0.17 2.16 1.28
O -1.14 2.17 0.99
C -2.01 1.80 2.08
H 0.73 2.73 0.54
H 0.42 2.43 2.31
H -3.02 1.92 1.71
H -1.84 2.46 2.92
H -1.84 0.76 2.37

Saddle point (Å), 294 kJ/mol above the start
O -0.06 -0.29 -3.20
C 0.22 -0.31 -2.04
N 0.48 0.94 -1.27
C 0.77 0.68 -0.03
O 1.00 1.52 0.93
C 0.63 -0.78 0.25
C 0.39 -1.36 -1.05
C 0.22 -2.82 -1.32
F 0.58 -3.13 -2.55
F 0.96 -3.52 -0.46
F -1.05 -3.17 -1.14
H 0.42 1.85 -1.70
H 1.40 -1.21 0.89
C -0.08 2.49 1.24
O -1.29 1.85 1.12
C -1.45 0.74 1.89
H -0.05 3.32 0.55
H 0.17 2.78 2.26
H -2.42 0.28 1.76
H -0.91 0.69 2.83
H -0.31 -0.73 0.90

Product (Å), 247 kJ/mol from the start
O -0.89 -0.65 -2.75
C -0.31 -0.68 -1.71
N -0.22 0.48 -0.81
C 0.43 0.20 0.29
O 0.69 0.97 1.27
C 0.90 -1.23 0.29
C 0.40 -1.73 -1.01
C 0.58 -3.12 -1.54
F 1.08 -3.10 -2.76
F 1.42 -3.78 -0.74
F -0.58 -3.76 -1.55
H -0.69 1.36 -1.00
H 1.98 -1.28 0.40
C 0.33 2.41 1.20
O -0.94 2.59 0.75
C -1.94 2.34 1.67
H 1.02 2.86 0.49
H 0.49 2.74 2.22
H -2.92 2.53 1.28
H -1.68 2.44 2.71
H 0.47 -1.76 1.15

Bond lengths, start to saddle to product (Å; atoms in order): C16–H21 1.09, 2.11, 4.78; C6–H21 4.38, 1.15, 1.09


COSCC(C)C → CC(C)C=S.CO (loss of methanol)

Start (Å)
C 2.44 0.32 1.41
O 1.66 -0.82 1.75
*/

in the past

Me gustan más los originales, pero es bonito

A melhor evolução em uma franquia de games, que mexeu com meu psicológico!
E se tornou o meu favorito!

baldur looks like he scrolls reddit

"There are consequences to saying the N-word."
"How do you know?"

Golden standard for how to do a legacy sequel.

I saw nothing wrong with it. Stunning visuals, great gameplay and who can forget...

Joguei até a metade e gostei imensamente. Pretendo jogar novamente desde o início e completar o jogo quando tiver oportunidade.

For me, this is a next-gen game. From the start of the first cutscene to the last one, it truly felt like a cinematic experience with gameplay involved. This game suffers from RPG trope of "OH I CAN GET +3% POISON RESISTANCE IF I SWITCH THIS GEAR" and repeated enemies but it's all relatively minor compared to what the game sets out to do. From boss battles to execution animations to ordering your son around, this game achieves everything it sets out to do and lets future generations know "this is what a goddamn action adventure game should look like, start to finish."

I completed it.
It was mostly an average game. They should have focussed more on making the combat great instead of sub par.
The story is acceptable and the graphics are good.
I really love the first three games, and they were focussed on combat rather than graphics.

This was my first full playthrough of a God of War game and it was a great time. A Greek god building a life in Norse realm just sounds real cool. Through out the adventure I stopped many times just to look around and enjoy the masterfully crafted scenery this game offers. From frozen mountain tops to scorched earth mountains it was real easy to just indulge in the visuals. The music didn’t show too often for me but when it did, it was a pleasant sound, i just hoped for more of it. Action! This games combat is great! A lot of great combinations to tie together that feel so satisfying to land. Even when you don’t quite land your combo you can recover and back into the actions seamlessly. When the fights got more difficult I found myself customizing my abilities and enhancements to suite that specific encounter, so there is plenty of customization you can do on your stats. Finally the story of this game is original, almost seems to blend with the classic epics of the ancient world like if we were discovering new story’s from Norse mythology.

Isso não e jogo e uma Experiência tu e doido muito toppp
karakaaaa jogãoooooooooooooooooooooooooooooooo

Brilliant game that exceeded my expectations. The combat is fun and the game has great writing with emotional and realistic depictions of the theme of family. The lore is so damn good and the switch to Norse mythology makes the series feel fresh again.

If it wasn't for some annoying puzzles in the early game I would have given this a 10.

One of if not the only game I can personally relate to in some way.
Aside from the stellar story. I really enjoyed the gameplay though it was a bit simple.
Exploring the different realms were fun also. And it has plenty of great bosses throughout. The only big knock on the game I would have would be that some bosses were Overused.

Об этой игре было много сказано прекрасного. Я лишь напишу ещё один пятизвёздный отзыв. Но добавлю кое-что: это не по праву лучшая игра 2018-го года. Её место должна занимать Red Dead Redemption II с её глубоко проработанным открытым миром и масштабной сюжетной линией.

Гадовор вышел офигенным, но не настолько: схватки с рескинованными боссами портят впечатление, а открытого и живого мира нет. Третья по-прежнему остаётся лучшей для меня, ведь там безумное количество боссфайтов с неимоверно крутой концовкой

N tem muito o que falar. Esse aqui é cinema! Outro jogaço que sempre quis jogar e finalmente consegui. Não dou 10 pq em alguns momentos senti o jogo meio monotono e repetitivio (ou talvez eu que tenha demorado naqueles enigmas da arvore dos 7 reinos sksksk). Mas n demorou muito pro jogo entrar em uma ação crescente e chegar em um ápice épico, tal qual o inico do game. A história é boa pra caralho, ela salvou bastante nesses momentos mais monotonos com as interações e diálos entre os dois protagonistas. Menção honrosa para os Irmãos anões e a Cabeça, que trouxeram um carisma muito bem vindo pro game.

A really good reboot for the God of War series.

Benim için hayal kırıklığı. Çıtanın arşa taşınması bunda kesin etkilidir ama çok düz bir oyun

kratos était bien mimi dedans

Primero lo primero. Lo mejor del juego es sin duda Kratos y la historia a su alrededor. Tanto Atreus como la historia que le concierne a él ya flaquea un pelín, a ratos parece escrito por otro guionista al que se la suda el personaje.

El resto de cosas es un "Está muy bien, pero". Por ejemplo el combate. Está muy bien, pero se hace cansino y que muchos enemigos sean simplemente esponjas de daño no ayuda. Está genial que tengas dif formas de combatir y una de ejecutar pegando a puños, pero con ciertos enemigos casi te obliga si no quieres estar mucho rato. Esta bien que haya varios tipos de enemigos, pero aparecen en ciertos lugares sin orden ni concierto, sobre todo en las fases finales, de forma que al final los ves simplemente como enemigo numero 1, 2 y 3.

Con respecto al juego en sí una cosa que me molesta bastante es que no está enfocado para gente de mi edad. Cada 30 segundos encuentras un cofre o dinero. Todo el maldito rato, no vayas a desconectar y encender el móvil. Podría pasarlo por alto si no fuese porque claro, si hay tantos cofres te tienen que dar algo en ellos y siempre dinero no tiene sentido. Ya está, le metemos muchos recursos y objetos que equiparte. Muchos objetos, encantamientos y demás cosas que equiparte. Muchos.

/*
Calculated start, saddle point and product (gas phase, electronic energies; ±0.6 kcal/mol)

CC(=O)[C@@]1(F)N=C[C@@H]1C → C/C=C\N=C(\F)C(C)=O (ring opening)

Start (Å)
C -0.4 -2.4 1.3
C -0.5 -0.9 1.2
O -0.9 -0.1 2.0
C -0.1 -0.3 -0.2
F 1.0 -1.0 -0.7
N -1.3 -0.3 -1.1
C -1.2 1.0 -1.1
C 0.0 1.3 -0.3
C 1.3 1.8 -1.0
H -0.9 -2.7 2.2
H -0.9 -2.8 0.4
H 0.6 -2.7 1.3
H -1.9 1.7 -1.6
H -0.1 1.8 0.7
H 2.1 1.6 -0.4
H 1.4 1.2 -1.9
H 1.2 2.8 -1.2

Saddle point (Å), 30.9 kcal/mol above the start
C -0.0 -2.1 1.4
C -0.8 -0.9 0.8
O -1.7 -0.4 1.4
C -0.4 -0.6 -0.6
F 0.5 -1.5 -1.1
N -1.2 -0.0 -1.5
C -1.3 1.2 -0.9
C -0.0 1.5 -0.2
C 1.3 1.5 -0.9
H -0.4 -2.2 2.4
H -0.2 -3.0 0.8
H 1.0 -1.9 1.4
H -2.2 1.8 -0.9
H -0.1 2.1 0.7
H 2.1 1.2 -0.3
H 1.3 0.9 -1.8
H 1.5 2.6 -1.2

Product (Å), -7.7 kcal/mol from the start
C -1.0 -3.1 0.9
C -0.9 -1.6 0.8
O -1.6 -0.9 1.5
C 0.0 -1.1 -0.2
F 0.6 -2.1 -0.9
N 0.4 0.1 -0.5
C -0.1 1.2 0.2
C 0.3 2.5 -0.2
C 1.3 2.7 -1.3
H -1.7 -3.4 1.7
H -1.4 -3.5 -0.1
H -0.0 -3.6 1.1
H -0.8 1.1 1.0
H -0.1 3.3 0.4
H 2.1 3.3 -0.9
H 1.6 1.8 -1.8
H 0.8 3.4 -2.1

Changing bonds at start, saddle and product (Å; atoms numbered as listed): C4–C8 1.55, 2.15, 3.53
*/
The article goes on here.

¿Le hacía falta tener ese componente RPG? Para mi no y lastra la experiencia ya que lo que menos me gusta todo va relacionado con eso. Si queires poner armaduras o talismanes genial, pero que sean pocos e importantes. Si en 1 h voy a obtener dios sabe cuantos objetos y recursos que no voy a leer, abrir cofres es algo rutinario, no algo que quiera hacer, pero te hace falta para mejorar muy ligeramente ya que los enemigos tienen niveles y es de esos juegos donde 1 solo nivel es la diferencia entre matarlo fácil o que te mate de 1 golpe.

Con respecto al apartado jugable, no me molesta mucho el que haya minizonas con sus puzzles, combates dificilesy cositas interesantes, pero la forma de moverse es un poco coñazo. Yo entiendo que salió para Play 4, pero hay veces que en 1 minuto te comes 3 pantallas de carga camufladas por un desfiladero, agachándote un rato por una cueva o cosas así. Es muy cantoso y lo enlentece todo muchísimo.

Por contrapartida el visitar lugares tan diferentes le sienta muy bien, no son zonas que la mitología nórdica haya explorado demasiado. Excepto las zonas donde son combates infinitos y desafíos. Ya que estás úsalos para enseñar un poquito de su lore, no solo para poner cosas para rellenar horas.

Finalmente, lo más interesante del juego junto a Kratos son los combates contra las valquirias. Todos diferentes, desafiantes si no sabes que hacer e interesantes. Podrían tener menos vida, pero en ese juego todo es una esponja de daño. Diría que son los enemigos mas complicados del juego, pero hay unos malditos hombres lobo que salen en parejas de dos o tres (y cuya aparición no te explican porque total, que mas da), que me han costado más que algunas de estos bosses opcionales.

En definitiva, buen juego que si le limpiaran gran parte del componente RPG, los cofres por doquier y profundizaran un poco más en los lugares que visitas, tienen mimbres de ser un sobresaliente.

The way they interpreted the Norse gods was really cool. The gameplay loop was fun and very addictive. The story was good, and I liked how they conveyed the father-son relationship between Kratos and Atreus. Mimir and all of his dialogue were pretty good, too. I had fun.

'''
Computed reactions, easiest found (electronic energies, gas phase; reactants and products apart; closed-shell steps only; from a machine-learned potential)

From C/C(=C/CN)CCS
  C[C@H]1CCS[C@H]1CN   activation energy 2.57 ± 0.09 eV, ΔE = -0.81 ± 0.02 eV
  C/C(=[C-]/C[NH3+])CCS   activation energy 3.08 ± 0.02 eV, ΔE = 3.06 ± 0.02 eV
  C=S.CC(C)=CCN   activation energy 3.32 ± 0.09 eV, ΔE = 1.16 ± 0.02 eV
  C=CC(=C)CCS.N   activation energy 3.35 ± 0.02 eV, ΔE = 0.51 ± 0.02 eV
  C[C@H](CCS)[C@H]1CN1   activation energy 3.54 ± 0.02 eV, ΔE = 0.49 ± 0.02 eV
  C=C(C)CCS.C=N   activation energy 4.56 ± 0.02 eV, ΔE = 0.93 ± 0.02 eV

From O=C1CC[SiH2]O1
  O=CCC[SiH]=O   activation energy 2.80 ± 0.02 eV, ΔE = 1.55 ± 0.02 eV
  O=C=CC[SiH2]O   activation energy 3.17 ± 0.02 eV, ΔE = 1.15 ± 0.02 eV
  C1C[SiH2]1.O=C=O   activation energy 3.22 ± 0.02 eV, ΔE = 2.00 ± 0.02 eV
  OC1=CC[SiH2]O1   activation energy 3.24 ± 0.02 eV, ΔE = 0.90 ± 0.02 eV
  O=C=CC[SiH]=O.[H][H]   activation energy 3.78 ± 0.02 eV, ΔE = 3.16 ± 0.02 eV
  O=C(O)CC=[SiH2]   activation energy 4.04 ± 0.02 eV, ΔE = 2.67 ± 0.02 eV
  O=C1CC=[SiH]O1.[H][H]   activation energy 4.10 ± 0.02 eV, ΔE = 2.77 ± 0.02 eV

From NCC1=CONN1
  N=[NH+]/C(=C\[O-])CN   activation energy 0.28 ± 0.02 eV, ΔE = -1.26 ± 0.02 eV

From CS/C=C(/N)Br
  Br.CSC=C=N   activation energy 1.73 ± 0.02 eV, ΔE = 1.01 ± 0.02 eV
  CS[C]C(N)Br   activation energy 2.48 ± 0.02 eV, ΔE = 1.82 ± 0.02 eV
  CSCC(=N)Br   activation energy 2.71 ± 0.02 eV, ΔE = -0.35 ± 0.02 eV
  C.N=C(Br)C=S   activation energy 3.51 ± 0.02 eV, ΔE = 0.67 ± 0.02 eV

From C#CC1(N=C=S)CO1
  N#CSC=C=C1CO1   activation energy 1.46 ± 0.02 eV, ΔE = 0.49 ± 0.02 eV
  C#CC1=NC(=S)OC1   activation energy 1.75 ± 0.02 eV, ΔE = -0.97 ± 0.03 eV
  C#C/C(C[O-])=N\C#[S+]   activation energy 2.01 ± 0.09 eV, ΔE = 1.88 ± 0.09 eV
  C#C/C(C=O)=N/C=S   activation energy 2.29 ± 0.03 eV, ΔE = -0.09 ± 0.02 eV
  S=C=NC1=C=COC1   activation energy 2.55 ± 0.02 eV, ΔE = 0.19 ± 0.02 eV

From CC#CSCBr.NN1C=C1
  C=C=C(SCBr)C1CN1N   activation energy 0.92 ± 0.03 eV, ΔE = -2.66 ± 0.03 eV
  C/C(N)=C(/SCBr)C1C=N1   activation energy 0.93 ± 0.03 eV, ΔE = -4.26 ± 0.03 eV

From O[C@H]1NC=NO[C@H]1O
  O=CC(O)N/C=[NH+]\[O-]   activation energy 1.63 ± 0.03 eV, ΔE = 0.62 ± 0.02 eV
  O=CC(O)N/C=N\O   activation energy 1.86 ± 0.02 eV, ΔE = 0.32 ± 0.02 eV
  O.OC1C=NC=NO1   activation energy 2.56 ± 0.02 eV, ΔE = 0.84 ± 0.02 eV
  O=CC(O)NCN=O   activation energy 2.65 ± 0.03 eV, ΔE = 1.30 ± 0.02 eV
  O[C@H]1N[C]NO[C@H]1O   activation energy 2.80 ± 0.02 eV, ΔE = 1.09 ± 0.02 eV

From CCC1=CC(O)S1
  CCC(=S)/C=C/O   activation energy 0.69 ± 0.02 eV, ΔE = -0.32 ± 0.02 eV
  CCC(=S)CC=O   activation energy 2.15 ± 0.02 eV, ΔE = -0.40 ± 0.02 eV
  C#CCC.OC=S   activation energy 2.96 ± 0.02 eV, ΔE = 1.16 ± 0.02 eV

From C=CCC(=C=CN)CC
  C#C/C(=C/C=C)CC.N   activation energy 2.56 ± 0.03 eV, ΔE = 0.50 ± 0.03 eV
  C=C.C=CCC#CCN   activation energy 2.68 ± 0.03 eV, ΔE = 1.32 ± 0.03 eV
  C/C=C1\CCC\C1=C/N   activation energy 2.96 ± 0.09 eV, ΔE = -1.49 ± 0.03 eV
  C=C=C.CCC#CCN   activation energy 3.07 ± 0.03 eV, ΔE = 1.63 ± 0.03 eV
  CCC1=C(C=N)CCC1   activation energy 3.09 ± 0.03 eV, ΔE = -1.66 ± 0.03 eV
  CCC1=C=CNCCC1   activation energy 3.27 ± 0.03 eV, ΔE = -0.02 ± 0.03 eV
  CCC1=CC(N)CC=C1   activation energy 3.77 ± 0.09 eV, ΔE = -1.50 ± 0.03 eV

From C1NN2CC2O1.O=C1N=CC=N1
  O=c1[nH]ccn1[C@H]1NN2C[C@H]2O1   activation energy 1.30 ± 0.09 eV, ΔE = -2.14 ± 0.04 eV
'''

This game is AWESOME, it's not wonder it won the 2018 GOTY, perfect story, characters, music... The relationship between Kratos and Atreus is pretty well designed, the combat is incredible too, not a single negative point, AMAZING!

Quien diría que el mayor desafío de Kratos iba a ser el convertirse en un buen padre luchón

Hot take but this game is just mid...

great game. phenomenal game even. my biggest complaint is the overly reused boss battles and the side quests are so damn mundane. but the main story is what youre playing for and the main story is genuinely so good and everyone should play this game.

I remember booting this game up when it was first put out on PS Plus part of the monthly games. I never got past the beginning scene where you fight some enemies outside of Kratos' home and deleted right after that. It wasn't until a good few years later when I got my PS5 which was bundled up with Ragnarök. When I first got it set up, one of the few games I told myself to play and get through on said PS5 was this very game. It was such a great game. The music just added to this experience. Every time the main theme would play when someone brings up his past or when he gets ready to fight, it gives me goosebumps and I hype myself to defeat enemies. One particular scene stuck out to me from this game which is when Kratos retrieves his blades. One of the best/top 5 moments from gaming I have experiences. The portrayal of an older, wiser Kratos was a great move from Santa Monica. I don't know why I didn't complete this game earlier.